Spike Cook, Millville, NJ
Over the last year and a half I have been dedicated to practicing gratitude every day. Yes, every day when I wake up I reflect on the previous day and identify 5 things that I am grateful for. After identifying these 5 things, I incorporate them into my daily meditation. In short, this daily practice of gratitude has transformed my life. No matter how tough my day was, I know that I can find at least 5 things to be grateful for. Based on this transformative work, I began to initiate activities at my school to spread this unique gift.
My first step in spreading gratitude at my school was sharing my personal journey with the staff. This wasn’t easy as I had to display vulnerability in front of 150 educators. Fortunately, best selling author and Ted Speaker Brene Brown gave me the courage to be vulnerable as she said, “Staying vulnerable is a risk we take if we want to experience connection.”
Staying vulnerable is a risk we take if we want to experience connection. Brene Brown
It got easier to share my experience the more I allowed myself to be vulnerable. In staff meetings, I continued to discuss my gratitude journey. I talked about how it transformed my perspective on life. In addition, I worked closely with the administrative team and we spent time in each meeting discussing our own gratitude. Encouraged by the positive feedback from the staff and administrators, I sought ideas on how to spread the gratitude throughout the school.
Based on the feedback from the staff, we implemented a Week of Gratitude at Lakeside Middle School in the fall of 2016. During this week, we delivered blank thank you cards to staff and encouraged them to thank someone, anyone. In addition, we gave blank paper to students and also encouraged them to write thank you cards to each other or staff. What may have seemed like a benign activity turned into an incredible buzz throughout the school. Teachers started spreading gratitude on their own by buying each other flowers, sending anonymous gifts and candy to each other.
Over the summer I reflected on the impact of gratitude. It was clear from the positive feedback that gratitude was having an impact on the school. I could tell because of the conversations with staff at the end of the year and how they cherished the way their colleagues were treating each other. Some of these conversations brought me to tears. Who would have thought that seemingly random acts of gratitude could have such a profound impact?
I decided to take the gratitude to the next level. At the first meeting of the 2016-17 school year I distributed blank journals to each staff member. I talked with the staff about how they could use these journals to write 3-5 things each day that they are thankful for at Lakeside Middle School. I modeled how I use the gratitude journal personally and professionally. I shared that sometimes it is easier to find things outside of the school to be grateful for so that I was going to start a specific gratitude journal for the school.
After distributing the journals, I asked the staff to write their gratitude list individually and then share it with their small groups. I then asked for volunteers to share with the entire group. One teacher shared that she was grateful for her colleagues because her personal life had become very challenging. She then connected it to the experience that some of our students have and how important it is for us to create a safe space for them. This sharing brought tears and validation that we were going in the right direction with gratitude.
The teacher planted a seed with me as she shared her connection with the students. Prior to the Thanksgiving break, I decided to create a process for staff to share their gratitude with the students and families.
Here is what I did
- Developed a Google Form for the staff with areas for them to identify about 3 students, why they are grateful for them, and the staff name.
- Sent out the Google Form to the staff and gave about 2 weeks for them to fill it out.
- I wrote a general letter for the parents and left space to add in the individualized information from the form.
- Over a weekend, I copied each student name, staff name and gratitude into the letters. I would recommend doing a mail merge.
- We then printed out and mailed 140 letters the week before Thanksgiving.
Here is what I learned
- The impact of these letters was incredible. Staff reported that parents sent them thank you cards, called, emailed or even pulled them aside at an event to personally thank them for the kind words. Many parents took pictures of the letters and posted them on Social Media, and their friends left positive comments on the activity.
- The staff received the activity very well and were appreciative that I provided the platform.
- As the principal, I learned about the identified students through reading the comments about them from their teachers.
- I decided that this needs to be done several times throughout the year.
Since the gratitude letters had such an impact on the school climate and culture, I integrated this into my professional goal for the school year to hold myself more accountable. I then prepared another Google Doc for December. This time I allowed the teachers to nominate as many students as they wished and they responded. We sent 360 individual letters to students the week before the Holiday Break.
____________
Computed reactant, transition state and product (electronic energies, gas phase; ±0.6 kcal/mol)

CCC(C)/C(C)=C(/N)CBr → C/C=C(\C)C(N)CBr.C=C (loss of ethylene)

Reactant (Å):
C 1.67 0.69 1.63
C 0.71 1.63 0.91
C -0.52 0.91 0.34
C -1.48 1.91 -0.29
C -0.11 -0.17 -0.63
C 0.74 0.24 -1.80
C -0.43 -1.47 -0.49
N -0.02 -2.45 -1.41
C -1.33 -2.01 0.56
Br -0.32 -3.11 1.86
H 2.07 -0.07 0.95
H 2.51 1.23 2.06
H 1.16 0.16 2.44
H 0.37 2.40 1.60
H 1.24 2.15 0.10
H -1.02 0.46 1.20
H -1.03 2.41 -1.15
H -2.39 1.42 -0.64
H -1.76 2.68 0.43
H 1.80 -0.01 -1.63
H 0.43 -0.25 -2.72
H 0.70 1.31 -1.97
H 0.84 -2.23 -1.88
H 0.07 -3.36 -0.98
H -1.82 -1.26 1.15
H -2.06 -2.70 0.14

Transition state (Å), 63 kcal/mol above it:
C 1.50 0.26 1.55
C 0.81 1.43 1.19
C -0.90 0.95 0.08
C -1.32 2.30 -0.43
C -0.42 -0.06 -0.74
C 0.15 0.26 -2.09
C 0.01 -1.29 -0.13
N 0.68 -2.24 -0.96
C -0.98 -1.98 0.78
Br -0.09 -3.13 2.09
H 0.82 -0.73 0.72
H 2.47 0.07 1.12
H 1.34 -0.17 2.53
H 0.20 1.93 1.93
H 1.25 2.09 0.45
H -1.42 0.64 0.98
H -0.59 2.73 -1.11
H -2.28 2.24 -0.96
H -1.45 2.99 0.40
H 1.22 0.51 -2.03
H 0.05 -0.60 -2.76
H -0.35 1.11 -2.55
H 1.47 -1.83 -1.44
H 1.03 -3.01 -0.40
H -1.58 -1.30 1.36
H -1.61 -2.65 0.20

Product (Å), at 28 kcal/mol:
C 3.05 0.59 1.82
C 2.45 1.67 1.31
C -1.18 1.12 0.03
C -1.80 2.35 -0.57
C -0.87 -0.02 -0.60
C -1.09 -0.27 -2.06
C -0.25 -1.15 0.20
N 1.06 -1.47 -0.35
C -1.15 -2.37 0.11
Br -0.49 -3.82 1.25
H -0.21 -0.84 1.25
H 3.90 0.14 1.33
H 2.70 0.13 2.73
H 1.60 2.12 1.79
H 2.80 2.12 0.39
H -0.96 1.18 1.09
H -1.93 2.26 -1.64
H -2.78 2.53 -0.13
H -1.19 3.23 -0.36
H -0.28 -0.88 -2.45
H -2.02 -0.82 -2.23
H -1.15 0.65 -2.63
H 1.70 -0.71 -0.15
H 1.43 -2.29 0.11
H -2.15 -2.16 0.46
H -1.17 -2.78 -0.90

Bond lengths, start to saddle to product (Å; atoms in order): C1-H11 1.09, 1.46, 3.61; C2-C3 1.53, 2.09, 3.89; C7-H11 3.21, 1.30, 1.10


CC(=O)CC1C=C(C(C)=O)C1 → C=C(/C=C/CC(C)=O)C(C)=O (ring opening)

Reactant (Å):
C 0.34 -0.22 0.89
C -0.88 -0.58 1.33
C -1.22 -1.41 0.11
C 0.20 -0.98 -0.41
C -1.65 -0.31 2.56
C -1.01 0.58 3.59
O -2.75 -0.80 2.71
C 0.21 -0.16 -1.68
C 1.57 0.44 -1.99
C 1.66 1.29 -3.23
O 2.53 0.25 -1.27
H 1.15 0.37 1.29
H -1.35 -2.47 0.29
H -2.05 -1.04 -0.49
H 0.90 -1.82 -0.50
H -1.64 0.62 4.47
H -0.87 1.58 3.18
H -0.02 0.20 3.86
H -0.10 -0.76 -2.54
H -0.51 0.66 -1.60
H 1.34 0.71 -4.10
H 0.99 2.14 -3.14
H 2.68 1.63 -3.37

Transition state (Å), 35 kcal/mol above it:
C -0.23 0.09 0.62
C -1.24 -0.58 1.28
C -1.90 -1.34 0.27
C -0.03 -0.64 -0.57
C -1.51 -0.69 2.73
C -0.67 0.14 3.66
O -2.37 -1.45 3.14
C 0.33 -0.01 -1.89
C 1.73 0.58 -1.92
C 2.07 1.38 -3.15
O 2.52 0.42 -1.02
H 0.26 1.03 0.87
H -2.30 -2.33 0.47
H -2.35 -0.80 -0.55
H 0.25 -1.68 -0.45
H -1.16 0.20 4.63
H -0.50 1.14 3.26
H 0.31 -0.33 3.77
H 0.26 -0.74 -2.70
H -0.37 0.79 -2.15
H 1.74 0.87 -4.05
H 1.53 2.33 -3.11
H 3.14 1.57 -3.19

Product (Å), at -4 kcal/mol:
C -0.96 0.00 0.18
C -1.70 -0.89 1.09
C -2.33 -1.99 0.67
C -0.15 -0.43 -0.79
C -1.75 -0.55 2.55
C -0.88 0.58 3.04
O -2.45 -1.19 3.32
C 0.58 0.47 -1.73
C 2.09 0.34 -1.63
C 2.88 1.08 -2.68
O 2.63 -0.32 -0.77
H -1.09 1.07 0.31
H -2.84 -2.62 1.39
H -2.36 -2.26 -0.38
H 0.03 -1.49 -0.89
H -0.90 0.61 4.12
H -1.26 1.53 2.65
H 0.14 0.46 2.68
H 0.30 0.28 -2.76
H 0.32 1.52 -1.54
H 2.79 0.54 -3.63
H 2.49 2.08 -2.84
H 3.93 1.12 -2.40

Bond lengths, start to saddle to product (Å; atoms in order): C3-C4 1.57, 2.17, 3.06
____________
Blessed with another surprise in the mailbox today! The Staff at Lakeside Middle School nominated a total of 326 students they were grateful for. My daughter was nominated for her many fist bumps and positivity! Thank you to Mr. Williams for the nomination and to Dr. Cook for the awesome surprise. Michelle Asselta, Parent
One day as I was walking out to my afternoon duty, a student pulled me aside to talk about the gratitude letters. He said he was very thankful that we sent out these to the students but then he asked me this question, “How can the students do this for the teachers? Is there a way you could create a Google Doc so the students could tell the teachers why they are grateful for them?” I thanked him and told him that would be the next step in the spreading gratitude throughout the school!
Spike C. Cook, Ed.D., Principal, Lakeside Middle School, Millville, NJ. In addition to being a Principal, Dr. Cook published two book through Corwin Press (Connected Leadership:It’s Just a Click Away; Breaking Out of Isolation: Becoming a Connected School Leader). He is the co-host of the popular PrincipaPLN podcast and his blog, Insights Into Learning, was recognized as a finalist for Best Administrator Blog by the EduBlog Awards. Connect with @drspikecook via Twitter.